J-Fall 2018

55 Videos

J-Fall 2018: Jorrit van der Ven & Gijs Leussink – Why you should embrace Gradle and ditch Maven

Still using Maven as a build tool in your projects? If so, are you using it because you think it is a great tool, or just because you’ve always done it this way? Within 15 minutes we’ll share with you the reasons that made us ditch Maven and fall in love with our build tool […]

J-Fall 2018: Wouter Oet – Real team performance @ the Rabobank

Bringing business value to production can be hindered by many factors. From bad tooling & bad deployment environments to slow development cycles. In this talk I’ll show you the 3 factors you need to get right to have real team performance and bring business value fast. This is all based on our own experience at […]

J-Fall 2018: Tim Prijn & Egbert Pot – Share your rocket-science-grade problems with hyper advanced Lightboard Technology

At the Rabobank we apply several forms of knowledge sharing. Besides, presentations, workshops, BrainBits, we now apply Lightboard Technology. This session will introduce and demo this form of knowledge sharing. At the end the attendees will know about the benefits, our learnings and of course how to create a board (with their team) themselves and […]

J-Fall 2018: Oleg Šelajev – Developer’s Introduction to GraalVM

GraalVM is an integrated, polyglot, high-performance execution environment for dynamic, static, and native languages. It supports Java, Scala, Kotlin, Groovy, other JVM languages, and can run the dynamic scripting languages JavaScript including node.js, Ruby, Python, and so on. In this practical session, we’ll learn how to begin using Graal on a typical Java and JavaScript […]

J-Fall 2018: Berwout de Vries Robles – Impromptu Orchestra

In recent years there have been some large developments in web technology. The introduction of HTTP/2 in 2015 has given new life to Server Sent Events as Reactive Streams. To explore these technologies with you, I have made an application that turns the audience into an orchestra using Reactive Streams. In the talk we will […]

J-Fall 2018: Paco van Beckhoven – Keeping your head cool with serverless voice controlled fan

Do you also wake up sweating during those hot summer nights, but you are too lazy to get out of bed to turn a fan on? Using serverless with Firebase Cloud Functions, Google Assistant, a Raspberry Pi and a bit of wiring I turned my old fan in a state of the art fan with […]

J-Fall 2018: Vincent Oostindië – Keynote: Cloud Foundry at Rabobank after 10 months of real use

Since January 1st this year Rabobank has put Pivotal Cloud Foundry in place as the to-be replacement of Rabobank’s Online Platform. Additionally, it’s positioned as “the” microservices platform within Rabobank as a whole. In the public cloud, by the way. Why did we select Cloud Foundry? What does this mean for developers? How are we […]

J-Fal 2018: Nicolai Parlog – Fun with var in Java 11

Since Java 10 you can use var to let the compiler infer a local variables type And thats pretty much it, right? Surprisingly, no! There are a lot of details to consider… is this JavaScript?! how exactly is the type inferred? where can I use var and what should I look out for? wont this […]

J-Fall 2018: Roderick Simons & Pepijn de Jong – Real world microservices: Starting-up from scratch!

In 2016, Yolt started on a journey to build a money management platform driven by PSD2 and Open Banking. Flash forward almost three years, and Yolt has grown to 500.000 users in the UK and has recently launched in Italy and France. In this talk we’ll share how Yolt evolved from a few Spring Boot […]

J-Fall 2018: Jettro Coenradie & Byron Voorbach – Learning to rank search results (Combine Machine Learning with Search)

With advanced tools available for search like Solr and Elasticsearch, companies are embedding search in almost all their products and websites. WIth more experienced users but also with smaller screens to show search results, returned the right results to a query becomes more demanding. Search engines provide lots of ways to influence the order of […]

== To do ==
Copy the lines further down exactly.

== Input ==
=====
[1,3] shift of a group: 6 computed examples (electronic energies, gas phase; closed-shell steps only; from a machine-learned potential)

(barrier, reaction energy; kcal/mol)
- C#CCCOCOC(C)=O → C=C=CCOCOC(C)=O: 74.1 ± 0.4, -0.7 ± 0.4
- CCC(=C=O)CN=O → C=C(CC)C(=O)N=O: 29.1 ± 2.1, -3.4 ± 2.1
- OC/C(O)=C\S → C=C(O)C(O)S: 75.9 ± 0.4, -1.4 ± 0.4
- CN/C(=N/C(C)F)OC → CC(F)/N=C(\[O-])[NH+](C)C: 64.8 ± 0.6, 1.4 ± 0.6
- CC#CCOCCl → C=C=C(C)OCCl: 69.5 ± 0.5, -0.8 ± 0.5
- C=NN=C=CN → C=NC(N)C#N: 17.5 ± 2.1, -45.0 ± 0.4


Calculated reactions, lowest barriers found (gas phase, no zero-point energy; products apart)

CC[Si]1(C)NCC(N)=C1CS

| product | barrier (kcal/mol) | reaction energy (kcal/mol) |
|---|---|---|
| CC[Si@]1(C)NCC(=N)[C@@H]1CS | 40.6 ± 0.8 | 4.4 ± 0.8 |
| CC[Si@]1(C)NCC(=N)[C@H]1CS | 40.8 ± 0.8 | 4.6 ± 0.8 |
| C=[Si]1NCC(N)=C1CS.CC | 86.8 ± 0.8 | 49.9 ± 0.8 |
| C=N[Si](C)(CC)/C(=C/N)CS | 89.7 ± 0.8 | 21.6 ± 0.8 |
| C[Si]1(C)CC(CS)=C(N)CN1 | 103.8 ± 2.3 | 0.3 ± 0.8 |


Calculated reaction path (electronic energies, gas phase; from a machine-learned potential, ±0.02 eV)

BCSC(C)C(C)C → CC1C[BH2-][S+](C)C1C

23
reactant, positions in Å
B -0.85 1.62 1.82
C -0.03 2.35 0.72
S -0.38 1.95 -1.01
C 0.21 0.24 -1.19
C 1.72 0.13 -0.99
C -0.60 -0.81 -0.41
C -0.08 -1.07 1.00
C -0.64 -2.13 -1.18
H -0.42 1.55 2.93
H -1.96 1.24 1.60
H -0.37 3.39 0.81
H 1.05 2.39 0.90
H -0.00 0.08 -2.26
H 2.00 0.39 0.02
H 2.24 0.80 -1.68
H 2.06 -0.89 -1.18
H -1.63 -0.43 -0.34
H -0.80 -1.66 1.57
H 0.86 -1.62 0.97
H 0.13 -0.16 1.57
H 0.37 -2.52 -1.34
H -1.20 -2.89 -0.63
H -1.11 -2.00 -2.16

23
transition state, 1.47 eV above the reactant
B -0.75 1.01 1.77
C 0.13 2.17 0.71
S -0.26 1.98 -1.06
C 0.16 0.21 -1.31
C 1.67 -0.01 -1.22
C -0.67 -0.73 -0.41
C -0.34 -0.57 1.08
C -0.53 -2.18 -0.85
H -0.32 1.11 2.87
H -1.88 1.18 1.48
H -0.40 3.05 1.05
H 1.19 2.31 0.88
H -0.16 0.05 -2.34
H 2.06 0.22 -0.23
H 2.18 0.63 -1.93
H 1.92 -1.05 -1.45
H -1.71 -0.43 -0.54
H -1.03 -1.15 1.69
H 0.66 -0.95 1.30
H 0.12 0.78 0.92
H 0.48 -2.56 -0.66
H -1.22 -2.81 -0.29
H -0.74 -2.30 -1.91

23
product, -0.76 eV relative to the reactant
B -1.35 0.88 1.33
C 0.93 2.46 0.31
S -0.57 1.69 -0.33
C -0.01 0.09 -1.07
C 1.49 -0.09 -1.06
C -0.79 -0.98 -0.29
C -0.75 -0.61 1.19
C -0.31 -2.39 -0.61
H -0.95 1.59 2.22
H -2.54 0.94 1.13
H 0.58 3.35 0.83
H 1.59 2.75 -0.50
H -0.36 0.13 -2.10
H 1.89 -0.20 -0.05
H 2.00 0.74 -1.55
H 1.74 -0.99 -1.62
H -1.84 -0.91 -0.61
H -1.34 -1.33 1.77
H 0.28 -0.71 1.56
H 1.43 1.80 1.01
H 0.70 -2.56 -0.22
H -0.97 -3.12 -0.14
H -0.29 -2.59 -1.68

Bond lengths, start to saddle to product (Å; atoms in order): B1–C2 1.56, 1.80, 2.96; C7–H20 1.09, 1.43, 3.26; B1–S3 2.89, 3.03, 2.01; B1–C7 2.92, 1.77, 1.61; C2–H20 2.65, 1.41, 1.09
=====

== Result ==
[1,3] shift of a group: 6 computed examples (electronic energies, gas phase; closed-shell steps only; from a machine-learned potential)

(barrier, reaction energy; kcal/mol)
- C#CCCOCOC(C)=O → C=C=CCOCOC(C)=O: 74.1 ± 0.4, -0.7 ± 0.4
- CCC(=C=O)CN=O → C=C(CC)C(=O)N=O: 29.1 ± 2.1, -3.4 ± 2.1
- OC/C(O)=C\S → C=C(O)C(O)S: 75.9 ± 0.4, -1.4 ± 0.4
- CN/C(=N/C(C)F)OC → CC(F)/N=C(\[O-])[NH+](C)C: 64.8 ± 0.6, 1.4 ± 0.6
- CC#CCOCCl → C=C=C(C)OCCl: 69.5 ± 0.5, -0.8 ± 0.5
- C=NN=C=CN → C=NC(N)C#N: 17.5 ± 2.1, -45.0 ± 0.4


Calculated reactions, lowest barriers found (gas phase, no zero-point energy; products apart)

CC[Si]1(C)NCC(N)=C1CS

| product | barrier (kcal/mol) | reaction energy (kcal/mol) |
|---|---|---|
| CC[Si@]1(C)NCC(=N)[C@@H]1CS | 40.6 ± 0.8 | 4.4 ± 0.8 |
| CC[Si@]1(C)NCC(=N)[C@H]1CS | 40.8 ± 0.8 | 4.6 ± 0.8 |
| C=[Si]1NCC(N)=C1CS.CC | 86.8 ± 0.8 | 49.9 ± 0.8 |
| C=N[Si](C)(CC)/C(=C/N)CS | 89.7 ± 0.8 | 21.6 ± 0.8 |
| C[Si]1(C)CC(CS)=C(N)CN1 | 103.8 ± 2.3 | 0.3 ± 0.8 |


Calculated reaction path (electronic energies, gas phase; from a machine-learned potential, ±0.02 eV)

BCSC(C)C(C)C → CC1C[BH2-][S+](C)C1C

23
reactant, positions in Å
B -0.85 1.62 1.82
C -0.03 2.35 0.72
S -0.38 1.95 -1.01
C 0.21 0.24 -1.19
C 1.72 0.13 -0.99
C -0.60 -0.81 -0.41
C -0.08 -1.07 1.00
C -0.64 -2.13 -1.18
H -0.42 1.55 2.93
H -1.96 1.24 1.60
H -0.37 3.39 0.81
H 1.05 2.39 0.90
H -0.00 0.08 -2.26
H 2.00 0.39 0.02
H 2.24 0.80 -1.68
H 2.06 -0.89 -1.18
H -1.63 -0.43 -0.34
H -0.80 -1.66 1.57
H 0.86 -1.62 0.97
H 0.13 -0.16 1.57
H 0.37 -2.52 -1.34
H -1.20 -2.89 -0.63
H -1.11 -2.00 -2.16

23
transition state, 1.47 eV above the reactant
B -0.75 1.01 1.77
C 0.13 2.17 0.71
S -0.26 1.98 -1.06
C 0.16 0.21 -1.31
C 1.67 -0.01 -1.22
C -0.67 -0.73 -0.41
C -0.34 -0.57 1.08
C -0.53 -2.18 -0.85
H -0.32 1.11 2.87
H -1.88 1.18 1.48
H -0.40 3.05 1.05
H 1.19 2.31 0.88
H -0.16 0.05 -2.34
H 2.06 0.22 -0.23
H 2.18 0.63 -1.93
H 1.92 -1.05 -1.45
H -1.71 -0.43 -0.54
H -1.03 -1.15 1.69
H 0.66 -0.95 1.30
H 0.12 0.78 0.92
H 0.48 -2.56 -0.66
H -1.22 -2.81 -0.29
H -0.74 -2.30 -1.91

23
product, -0.76 eV relative to the reactant
B -1.35 0.88 1.33
C 0.93 2.46 0.31
S -0.57 1.69 -0.33
C -0.01 0.09 -1.07
C 1.49 -0.09 -1.06
C -0.79 -0.98 -0.29
C -0.75 -0.61 1.19
C -0.31 -2.39 -0.61
H -0.95 1.59 2.22
H -2.54 0.94 1.13
H 0.58 3.35 0.83
H 1.59 2.75 -0.50
H -0.36 0.13 -2.10
H 1.89 -0.20 -0.05
H 2.00 0.74 -1.55
H 1.74 -0.99 -1.62
H -1.84 -0.91 -0.61
H -1.34 -1.33 1.77
H 0.28 -0.71 1.56
H 1.43 1.80 1.01
H 0.70 -2.56 -0.22
H -0.97 -3.12 -0.14
H -0.29 -2.59 -1.68

Bond lengths, start to saddle to product (Å; atoms in order): B1–C2 1.56, 1.80, 2.96; C7–H20 1.09, 1.43, 3.26; B1–S3 2.89, 3.03, 2.01; B1–C7 2.92, 1.77, 1.61; C2–H20 2.65, 1.41, 1.09